President’s Letter

SFA Supports Voluntary School Nutrition Standards

The Snack Food Associationconcurs with the conclusion of an Institute of Medicine report titled “Nutrition Standards for Foods in Schools,” issued April 25, that action needs to be taken in the nation’s public schools to combat childhood obesity. (See page 48 for details.) Indeed, our industry is concerned about the fact that children in the United States are becoming more overweight and are, therefore, at risk for serious health concerns later in life.
However, we believe strongly that a voluntary approach with nutrition guidelines developed by the Alliance for a Healthier Generation, which already are being implemented, will be a more effective way for the IOM, the industry and schools to achieve the same goals. A partnership between the William J. Clinton Foundation and the American Heart Association, the alliance established its nutritional guidelines for competitive foods in cooperation with Campbell Soup Co., Dannon, Kraft Foods, Mars and PepsiCo.
After careful consideration and discussion, the SFA — as well as SFA members The Bachman Co., Ubiquity Brands, Rudolph Foods and Shearer’s Foods — endorsed those guidelines, which have been agreed to by nutrition and health experts, and are fast becoming the gold standard among health professionals, school administrators and the industry.
In fact, many companies in the industry now are working very hard — and expending considerable resources — to make real changes in products to meet the nutrition requirements contained in the alliance’s guidelines. This is a serious effort reflecting the industry’s commitment to meeting the nutritional needs of our young people, and companies that have stepped up to the plate in this way should be commended.
As for the Institute of Medicine’s report, it was prepared by a multidisciplinary committee that sought to review and make recommendations regarding appropriate nutrition standards for the availability, sale, content and consumption of foods and beverages at school, with special attention given to foods and beverages offered in competition with federally reimbursable meals and snacks. Certainly, this adds to the ongoing debate regarding nutrition criteria for foods sold in schools and could well serve as the basis for legislation containing mandatory standards that would have the force of law.
That is not something the SFA can support. We recognize that our industry has an important role to play in helping to improve the health and fitness levels of adolescents and young children. However, we all agree that there is no single solution to combat obesity and no one food should be singled out to blame for this complex problem.
The SFA understands the nutritional challenges faced in today’s school environment. Since the 2006 launch of the Alliance for a Healthier Generation’s guidelines, our member companies have released nutritious snack products that are formulated to meet or exceed these standards. Our members will continue to develop new ways to provide better-for-you snack options and will work with the alliance to implement their guidelines in schools.
Jim McCarthy
SFA President & CEO

[Task]
Which lines further down have "CC1CBr" in them? List them unchanged.

[Data]
Lowest calculated barriers found (gas phase, no zero-point energy; products apart; closed-shell steps only)

From CC1=NNCOC(C)C1

| product | reaction energy (kcal/mol) | barrier (kcal/mol) |
|---|---|---|
| C=N/N=C(/C)CC(C)O | 5.2 ± 0.6 | 60.4 ± 0.6 |
| C=C1CC(C)OCNN1 | 13.7 ± 0.6 | 65.6 ± 0.6 |
| C=CC/C(C)=N\NCO | 11.5 ± 0.6 | 71.1 ± 0.6 |
| C=COCNNC(=C)C | 32.1 ± 0.6 | 79.0 ± 0.6 |
| COC(C)/C=C(\C)N=N | 22.9 ± 0.6 | 99.6 ± 0.7 |

* * *

From Cl/C=C(/Br)C1CC1

| product | reaction energy (kcal/mol) | barrier (kcal/mol) |
|---|---|---|
| C=C/C=C(/Br)CCl | -9.6 ± 0.5 | 58.1 ± 2.1 |
| ClC1CCC=C1Br | -26.6 ± 0.5 | 61.2 ± 2.1 |
| Br.ClC#CC1CC1 | 36.6 ± 0.5 | 65.3 ± 0.5 |
| Cl/C=C1\CC1CBr | 7.7 ± 0.5 | 84.1 ± 0.5 |

* * *

From C[C@@H](N)[C@H](O)F

| product | reaction energy (kcal/mol) | barrier (kcal/mol) |
|---|---|---|
| CC(N)C=O.F | 15.3 ± 0.4 | 49.0 ± 0.4 |
| C/C(N)=C/O.F | 18.8 ± 0.4 | 62.7 ± 0.4 |
| C=CC(O)F.N | 22.9 ± 0.4 | 77.2 ± 0.4 |
| C/C(N)=C\F.O | 24.0 ± 0.4 | 86.3 ± 0.4 |
| CCN.O=CF | 15.2 ± 0.4 | 95.7 ± 0.4 |

* * *

From C=C1C[C@@H](C)[C@@H](CC)[C@@H](F)C1

| product | reaction energy (kcal/mol) | barrier (kcal/mol) |
|---|---|---|
| C=C1C=C[C@H](CC)[C@H](C)C1.F | 9.8 ± 0.8 | 59.1 ± 0.8 |

[Answer]
| Cl/C=C1\CC1CBr | 7.7 ± 0.5 | 84.1 ± 0.5 |